== Data ==
=====
[1,4] hydrogen shift: 12 computed examples (gas phase, electronic energies; closed-shell steps only; from a machine-learned potential)

(reaction energy, barrier; kcal/mol)
CCS/C(C(=O)C#N)=C(\O)Cl → CC[SH+]/C(C(=O)C#N)=C(\[O-])Cl: 11 ± 1, 15 ± 1
O=c1[nH]occ1O → [O-]c1co[nH+]c1O: 24 ± 1, 27 ± 1
CC(C)=C(C)OS → C/C(=[O+]/[S-])C(C)C: 12 ± 1, 34 ± 1
C=C1OC=NC(=C=O)N1C → C=C1OC=N/C(=C\[O-])[N+]1=C: 16 ± 1, 35 ± 1
C=C/C(=C\N)N(P)CC(C)S → C=C[C-](CN)[N+](=P)CC(C)S: 15 ± 1, 38 ± 1
C=C(OP)OCC(=O)PC → CPC(=O)C/[O+]=C(/C)O[PH-]: 19 ± 1, 40 ± 1
O=C(C=S)/C=N\C1CC1 → [O-]C(=C=NC1CC1)C=[SH+]: 23 ± 1, 48 ± 2
C=C1CC(=S)C(O)N1 → CC1=[NH+]C(O)=C([S-])C1: 7 ± 1, 64 ± 1
CC(CS)N(P)C#N → CC(CS)N([PH-])C#[NH+]: 44 ± 2, 64 ± 1
C=C=C1OCS1 → C=C[C-]1OC=[S+]1: 9 ± 1, 72 ± 1
CC#CC(O)/C=C/S(C)=O → C=S(=O)=CCC(O)C#CC: 43 ± 1, 73 ± 1
Nc1on(CF)c(=O)c1F → NC1O/[N+](=C/F)C([O-])=C1F: 49 ± 1, 81 ± 1
=====

== Task ==
Which lines above have "reaction" in them? List them unchanged.

== Answer ==
(reaction energy, barrier; kcal/mol)

Chapter 10 - Input and Output Devices Flashcards
Visual Displays
Requirements are developed by combining characteristics of
Human Information Processing with information gathered during task analysis
Favor visual presentation if:
The auditory sense of the user is overburdened.
The message is complex and/or long.
The message deals with a specific location on a panel.
The message must be referred to later.
The user works primarily in one location.
The receiving location is so noisy that some auditory messages may be missed or misheard.
Other Major Considerations:
- Type of display
- Information content and format
- Physical characteristics
Electronic Displays
Advantages: High writing speed, high resolution, full color capabilities, full range of gray scales, storage capability, large range of screen sizes.
Disadvantages: Bulkiness of the equipment, curvature of the screen, high voltage required, relatively delicate equipment (vacuum tubes), limitations of maximum screen size.
Color Coding
Colored lights are generally used in situations that change and where the environment is not fixed.
Lights can also flash on and off as an attention-getting device.
Brightness and rate of flash are only moderately useful when coding information- better to vary only 2 properties : Color and on/off status.
Don’t use color to indicate conditions contrary to what they typically represent.
Avoid color mismatches such as
“Green” in purple letters
Tends to slow down identification of its color.
Slows down reading.
May impede the performance of concurrent activities.
Can contribute to misidentification of word or message.
Limit Coded Information
Three Mile Island – over 100 alarms, most of them visual, went off with no way of discerning the unimportant ones from the important ones.
Factors Involved in Selecting a Coding Technique
- The kind of information. A lot of information – Alphanumeric,
on/off – a light - The amount of information to be displayed. Color not practical for many items.
- The space requirements for the code.
- Ease and accuracy of understanding.
Interaction of displays at any given time.
Code Discriminability
Permits the observer to distinguish one coded value from another. This requires recognition of the word, character, or symbol used for coding.
Physical Characteristics of Displays
Important scale characteristics
Scale range – The numerical difference between the highest and lowest value on a scale.
Numbered- Interval value- The numerical difference between adjacent numbers on a scale.
Graduation- Interval value- The numerical difference represented by adjacent graduation marks.
Scale Selection
Designer should decide on the
appropriate scale range and should
estimate the reading precision required.
No Scale Interpolation
Quantitative scales should be designed for reading to the nearest graduation mark.
a. Graduation mark for each unit
b. Less space available – may be too crowded for accurate and rapid reading
c. A scale that requires interpolation- could increase reading errors
Scale Layout
Numbers should *** in a clockwise direction on circular and curved scales,
from bottom to top on vertical straight scales, and from left to right on horizontal straight scales.
Zone Marking
Indicate various operating conditions on many indicators such as operating range (upper, lower) or danger limits, caution, etc. The zone marking might be colored coded.
Auditory Displays – Preferred When:
The message is relatively short
Response time to the message is important
The vision of the user is already overburdened
The receiving locations is not suitable for the reception of visual information
The user’s job requires considerable movement